Message from @WaglingtonBH

Discord ID: 795491886609072201

2021-01-04 03:12:09 UTC  

ok anyways to answer the question i was asked capitalism hurts people in poverty because for example lets look at gas prices gas prices have gone up over the past few years (not really few but you get the point) and in some places the gas prices have gone up even high due to capitalism trying to get as much money as possible, if someone who is low income drives a car and needs gas goes to one of these gas stations and cant afford gas then cant get to their job and because they cant get to their job they will lose money from their paycheck which they most likely needed to pay bills and other necessities ,i hope that made sense

2021-01-04 03:12:42 UTC  

Id like to point out a few things there

2021-01-04 03:12:55 UTC  

1. Subsidization is a thing so I dont think that is a common occurence

2021-01-04 03:13:17 UTC  

2. Most companys who have workers that drive long distances or long commutes offer to pay for there gas out of there wages

2021-01-04 03:13:42 UTC  

3. Even for someone with low income (This isnt much to do with gas obviously) But they still have the opportunity to become more wealthy

2021-01-04 03:13:57 UTC  

Gas is always going to be cheaper somewhere

2021-01-04 03:14:26 UTC  

No gas station can charge purely high prices without another gas station having lower prices and ect

2021-01-04 03:14:46 UTC  

Subsidization offers have also increased in the Gas industry

2021-01-04 03:16:23 UTC  

The idea that a person can not afford to buy gas and that there is not some form of competition is not practical

2021-01-04 03:16:38 UTC  

I have family that have jobs and they have to drive far their job offers gas cards and sometimes even a car to drive to and from work

2021-01-04 03:16:38 UTC  

The idea that someone can not rise in america in any economic fashion isnt practical

2021-01-04 03:16:56 UTC  

Workers in the trucking industry commonly are given gas cards

2021-01-04 03:17:09 UTC  

Much more common actually)

2021-01-04 03:17:22 UTC  

Not to mention people who are low in income dont travel large commutes

2021-01-04 03:17:30 UTC  

They usually work in minimum wage jobs in there towns

2021-01-04 03:17:35 UTC  

I.E. Restraunts

2021-01-04 03:18:00 UTC  

So gas isnt a large issue in the average minimum wage worker unless there travelling long distance (which is plain stupid and non-practical)

2021-01-04 03:20:16 UTC  

plus gas has been really low in texas these past years

2021-01-04 03:20:27 UTC  

It used to be 2$+

2021-01-04 03:20:38 UTC  

its been 1$+

2021-01-04 03:20:45 UTC  

Any minimum wage worker can afford gas for there commute

2021-01-04 03:20:47 UTC  

god i love texas

2021-01-04 03:21:08 UTC  

i understand what you are saying and i probably could have chosen a better hypothetical but to rise in america the most common thing you have to do is exploit the working class which is what a lot of the people who are extremely wealthy do of course you can rise in america but you have to start off in a good situation where you are living comfortably and people in poverty of course arent so the chances of them being able to be wealthy is extremly low

2021-01-04 03:21:11 UTC  

Lots of competition in texas lower prices, capitalism šŸ™‚

2021-01-04 03:21:33 UTC  

Can you explain how someone like myself who was in the lower class

2021-01-04 03:21:41 UTC  

is now moderately wealthy without exploiting anyone?

2021-01-04 03:21:52 UTC  

Aswell as a few of my friends

2021-01-04 03:21:59 UTC  

Or my parents

2021-01-04 03:22:05 UTC  

Who are both also wealthy now

2021-01-04 03:22:23 UTC  

Without owning a business

2021-01-04 03:22:28 UTC  

Without having any previous wealth

2021-01-04 03:22:48 UTC  

And how are workers being exploited?

2021-01-04 03:22:52 UTC  

like i said before its not impossible its just not that everyone is able to to do it you for example could but that doesnt mean everyone can

2021-01-04 03:22:54 UTC  

By getting a wage?

2021-01-04 03:23:00 UTC  

Who cant?

2021-01-04 03:24:27 UTC  

hey guys

2021-01-04 03:24:30 UTC  

There was a teacher who was living paycheck by paycheck

2021-01-04 03:24:38 UTC  

iā€™m stripping the color from my hair then dying it brown

2021-01-04 03:24:41 UTC  

And by his 30s he had enough money to retire by making smart money decisions and investing

2021-01-04 03:24:50 UTC  

A minimum wage history teacher

2021-01-04 03:24:56 UTC  

Became a millionaire

Copy the lines further down from the one with "197" on.

+++
Lowest calculated barriers found (gas phase, electronic energies; products apart; closed-shell steps only; from a machine-learned potential)

product, barrier, reaction energy (kJ/mol)

O=C=NC1(Cl)CCC1=O
O=C1N=C2CCC2(Cl)O1	166 ± 3	52 ± 3
Cl.O=C=NC1=CCC1=O	225 ± 3	61 ± 3
C=C(Cl)N=C=O.C=C=O	235 ± 3	95 ± 3
O=C1CCC(Cl)=NC1=O	253 ± 3	-18 ± 3
N#CO.O=C1CC=C1Cl	278 ± 3	179 ± 3
O=C1NC2(Cl)CC=C2O1	314 ± 3	70 ± 3
O=C=N[C@]1(Cl)C[C@H]1C=O	330 ± 3	45 ± 3
O=C=NC1(Cl)CC=C1O	343 ± 3	54 ± 3


C[C@H]1C=C[C@@]2(C)N[C@@H]1C2=S
C[C@H]1C=C[C@@]2(C)N[C@@H]1[C]S2	151 ± 9	75 ± 3
CC1=C[C@H]2S[C][C@@H](N1)[C@H]2C	177 ± 9	62 ± 3
C[C@H]1C=C[C@]2(C)[C]S[C@H]1N2	192 ± 9	75 ± 3
CC/C=C\C1(C)[NH+]=C=C1[S-]	306 ± 3	216 ± 3
C=C[C@H](C)[C@@H]1N=C(C)C1=S	316 ± 9	39 ± 3


O=NC(=O)C(F)=S
O=C=C(F)SN=O	56 ± 9	21 ± 9
O=NC(=S)C(=O)F	155 ± 9	-40 ± 9
O=NC12O[S+]1[C-]2F	198 ± 9	130 ± 9


ClC1=C[SiH2]NC1
Clc1c[nH][siH]c1.[H][H]	246 ± 2	177 ± 2
ClC1C=C[SiH2]N1	258 ± 2	-9 ± 2
C=C(Cl)CN=[SiH2]	342 ± 2	197 ± 2


CNNC(C)(N)O
CN/N=C(/C)N.O	148 ± 2	11 ± 2
CNNC(C)=N.O	182 ± 2	28 ± 2
CNNC(C)=O.N	183 ± 2	-16 ± 2
CN/N=C(/C)O.N	222 ± 2	12 ± 2


CC#CSC1=C(CO)C1
C/C=[C-]/[S+]=C1/C/C1=C/O	165 ± 3	95 ± 3
CC(=C=S)CC#CCO	178 ± 3	-115 ± 3
CC1[C]SC2=C(CO1)C2	263 ± 3	121 ± 3
C#CC.OCC1=CC1=S	275 ± 3	54 ± 3


Computed reactions and their energies (gas phase, no zero-point energy; products apart; closed-shell steps only)

Reactions of C/C(=C/NO)SCCl
1. CC(=S)/C=N/O.CCl; energy change 0.19 ± 0.02 eV  (loss of chloromethane)
2. C/C(CN[O-])=[S+]/CCl; energy change 1.33 ± 0.09 eV  ([1,3] hydrogen shift)
3. C[C@@H](SCCl)[C@@H]1NO1; energy change 0.29 ± 0.02 eV
4. CC(=C=N)SCCl.O; energy change -0.71 ± 0.02 eV  (loss of water)
5. CC(=S)/C=N\O.CCl; energy change 0.38 ± 0.03 eV  (loss of chloromethane)

* * *

Reactions of Nc1ccc(C(O)/C=C/C2CC2)cc1
1. C=C(C)/C=C/C(O)c1ccc(N)cc1; energy change -0.52 ± 0.04 eV
2. N=C1C=CC(C(O)/C=C/C2CC2)=CC1; energy change 1.16 ± 0.04 eV  (hydrogen shift)

* * *

Reactions of C=CC(SC#N)N(C)C
1. CN(C)/C=C/CN=C=S; energy change -0.35 ± 0.03 eV  ([3,3] sigmatropic shift)
2. CN(C)[C@@H]1SC2=NC[C@@H]21; energy change 1.95 ± 0.03 eV
3. C=CC1SC(=N)CN1C; energy change -0.34 ± 0.03 eV

* * *

Reactions of C=CC(O)/C=C\S
1. C[C@@H]1[C@H](O)[C@@H]1C=S; energy change 0.09 ± 0.02 eV
2. C[C@@H]1SC=C[C@@H]1O; energy change -1.03 ± 0.02 eV
3. O[C@@H]1CC[C@@H]1C=S; energy change -0.03 ± 0.02 eV
+++

C=C(Cl)CN=[SiH2]	342 ± 2	197 ± 2


CNNC(C)(N)O
CN/N=C(/C)N.O	148 ± 2	11 ± 2
CNNC(C)=N.O	182 ± 2	28 ± 2
CNNC(C)=O.N	183 ± 2	-16 ± 2
CN/N=C(/C)O.N	222 ± 2	12 ± 2


CC#CSC1=C(CO)C1
C/C=[C-]/[S+]=C1/C/C1=C/O	165 ± 3	95 ± 3
CC(=C=S)CC#CCO	178 ± 3	-115 ± 3
CC1[C]SC2=C(CO1)C2	263 ± 3	121 ± 3
C#CC.OCC1=CC1=S	275 ± 3	54 ± 3


Computed reactions and their energies (gas phase, no zero-point energy; products apart; closed-shell steps only)

Reactions of C/C(=C/NO)SCCl
1. CC(=S)/C=N/O.CCl; energy change 0.19 ± 0.02 eV  (loss of chloromethane)
2. C/C(CN[O-])=[S+]/CCl; energy change 1.33 ± 0.09 eV  ([1,3] hydrogen shift)
3. C[C@@H](SCCl)[C@@H]1NO1; energy change 0.29 ± 0.02 eV
4. CC(=C=N)SCCl.O; energy change -0.71 ± 0.02 eV  (loss of water)
5. CC(=S)/C=N\O.CCl; energy change 0.38 ± 0.03 eV  (loss of chloromethane)

* * *

Reactions of Nc1ccc(C(O)/C=C/C2CC2)cc1
1. C=C(C)/C=C/C(O)c1ccc(N)cc1; energy change -0.52 ± 0.04 eV
2. N=C1C=CC(C(O)/C=C/C2CC2)=CC1; energy change 1.16 ± 0.04 eV  (hydrogen shift)

* * *

Reactions of C=CC(SC#N)N(C)C
1. CN(C)/C=C/CN=C=S; energy change -0.35 ± 0.03 eV  ([3,3] sigmatropic shift)
2. CN(C)[C@@H]1SC2=NC[C@@H]21; energy change 1.95 ± 0.03 eV
3. C=CC1SC(=N)CN1C; energy change -0.34 ± 0.03 eV

* * *

Reactions of C=CC(O)/C=C\S
1. C[C@@H]1[C@H](O)[C@@H]1C=S; energy change 0.09 ± 0.02 eV
2. C[C@@H]1SC=C[C@@H]1O; energy change -1.03 ± 0.02 eV
3. O[C@@H]1CC[C@@H]1C=S; energy change -0.03 ± 0.02 eV